Regionals Athletes, please click the week of your Regionals below to access your 2017 Regionals Prep Program!
Week Two Athletes (California, Central, Pacific)
Week Three Athletes (Atlantic, Meridian, West)
Primary Strength Session
Every 2 minutes, for 8 minutes (4 sets):
Pause Jerk x 1 reps
(pause for 2 seconds in the bottom of the dip, then 1 second in receiving position, then recover – build over the four sets)
Every two minutes, for for 12 minutes (6 sets):
Split Jerk x 1 rep
Build to today’s heavy.
*Set 1 – 50% x 8 reps
*Set 2 – 60% x 6 reps
*Set 3 – 70% x 4 reps
*Set 4 – 80% x 2 reps
*Set 5 – 90% x 2 reps
*Set 6 – 95% x 2 reps
Rest as needed
Primary Conditioning Session
For time:
100-Foot Dumbbell Overhead Walking Lunge (80/55 lbs)
30/25 Calorie Assault Bike
20 Burpee Box Jump Overs (24″/20″)
10 Rope Climbs from Seated
20 Burpee Box Jump Overs (24″/20″)
30/25 Calorie Assault Bike
100-Foot Dumbbell Overhead Walking Lunge (80/55 lbs)
Optional Additional Work Sessions
*Please choose to perform only those sessions that are most focused on your weaknesses, and only perform as much of the additional work as you can recover from successfully before your next training session.
Strength Accessory Option
Three sets of:
Barbell Seated or Safety Bar Good Mornings x 8 reps
Rest as needed
Box Step-Ups with Kettlebells x 8 reps per leg
Rest as needed
Three sets of:
Chest-Supported Row x 8 reps
Rest 30 seconds
Banded Triceps Push-Down x 30 reps
Rest 30 seconds
Barbell Curl x 8 reps
Rest 2-3 minutes
Every minute, on the minute, for as many minutes as possible…
120-Foot Sled Sprint
Select the heaviest weight at which you can perform the first set in 10-12 seconds. The complete as many as possible on the minute until you can no longer complete your set in 15 seconds or less.
Rowing Endurance Option
Four sets for max meters:
3 Minutes of Rowing
2 minutes of Recovery Pace Rowing
Goal is to achieve roughly the same meters each set.
A. Built up to 155, worked on form.
B. Worked all the way up to 275 but missed it? Next time.
C. Went 185, 215, 255, 285, 320, and 340 x2
Primary Conditioning Rx’d 17:19
Optizonal Condtioning 3255 meters
All accessory work done
Primary Strength Session
B)315 PR!!!
Strength Acc
A)115,70 per hand
B)53 per hand,Green Band, 95
Rowing Endurance-Completed
Session 1
A and B kind of merged into one and other.
Started at 90kg and finished at 130kg, very happy with this since I havent jerked for 1 month due to my wrist.
Managed to build to 170kg for 2. My recorded 1RM is 173.
then did Strength accessory A.
Used 24kg KBells for step ups and 50 kg for seated good mornings.
Session 2
Primary Conditioning.
Strength accessory B. done
finished with 15 min cooldown row in the sun.
Session 1 – A. Every 2 minutes, for 8 minutes (4 sets): Pause Jerk x 1 reps (pause for 2 seconds in the bottom of the dip, then 1 second in receiving position, then recover – build over the four sets) 65,70,75,80kg B. Every two minutes, for for 12 minutes (6 sets): Split Jerk x 1 rep 85,90,95,100,105,110kg Build to today’s heavy. @110kg C. Deadlift *Set 1 – 70kg x 8 reps *Set 2 – 85kg x 6 reps *Set 3 – 100kg x 4 reps *Set 4 – 112kg x 2 reps *Set 5 – 125kg x 2 reps… Read more »
A. 3 sets 8 each leg weighted split squats 4/3/2/1, 15# DBs Rest 45 seconds 8 RDL 2/2/2/1 145# Rest 45 seconds 6 lateral box step up 20″ 3/1/3/1… Rainger had to assist me a lot every rep on my bad leg and a little on the left. Tried to focus on keeping my chest up and shifting forward onto my toes and using all my muscles that usually I don’t work..? Rest 2 mins B. 3 sets 6 Chest to ring with false grip and 3 sec lower Rest 45 seconds 8 Back extensions, 35# plate 3/2/1/1 Rest 45… Read more »
So smart Leilani! Congrats!!
Thanks Tino!!
Primary Strength
A. Pause Jerk – 185
B. Split Jerk – 260 (failed 275, so so close)
C. Deadlifts – 190/225/260/300/340/355
Primary Conditioning
Airdyne for 45 cals (took ~ 4 minutes)
90# DB (no 80#s at the gym) and 50ft lunge walk
Rope climbs really slowed me down and so did shoulder stability. Definitely an are of weakness I need to work on.
Strength Accessory
A.Seated Good Mornings – 95/115/115, Box Step Ups – 35# KBs
Next comes a table of results. The piece continues afterwards.
=====
Calculated barriers (electronic energies, gas phase; relative to separate molecules; closed-shell steps only; machine-learned potential)

reactant: C=C[CH:1](Br)[O:2][CH2:3]/C=[CH:4]/SC
product: C=C[C:1](Br)=[O:2].CS[CH2:4]C=[CH2:3]
bonds: broken C1-H5, O2-C3; formed C4-H5
barrier: 164 ± 3 kJ/mol

reactant: CS/[CH:4]=C/[CH2:3]OC(Br)[CH:2]=[CH2:1]
product: CS[C@@H:4]1C=[CH:3]O[C@H](Br)[CH2:2][CH2:1]1
bonds: broken C3-H5; formed C1-C4, C2-H5
barrier: 199 ± 3 kJ/mol

reactant: CS/C=C/[CH2:4][O:3][CH:2](Br)C=[CH2:1]
product: Br/[CH:2]=C/[CH3:1].CS/C=C/[CH:4]=[O:3]
bonds: broken C2-O3, C4-H5; formed C1-H5
barrier: 202 ± 3 kJ/mol

reactant: CS/[CH:4]=[CH:3]/CO[CH:2](Br)C=[CH2:1]
product: CS[CH:4]1[CH2:1]C=[C:2](Br)OC[CH2:3]1
bonds: broken C2-H5; formed C1-C4, C3-H5
barrier: 206 ± 3 kJ/mol

reactant: C=[CH:1][CH:2](OC/C=C/SC)[Br:3]
product: C=[C:1]=[CH:2]OC/C=C/SC.[BrH:3]
bonds: broken C1-H4, C2-Br3; formed Br3-H4
barrier: 207 ± 3 kJ/mol

reactant: S/[N:2]=C(\Cl)[NH2:1].SC1=C([C:4]#[N:3])C1
product: SC1=C([C:4]([N:2](S)C(Cl)=[NH:1])=[NH:3])C1
bonds: broken N1-H5; formed N2-C4, H5-N3
barrier: 157 ± 3 kJ/mol

reactant: C(=[CH2:1])[CH2:2][O:3][CH2:4]/C=C/C1CO1
product: C(=C\[CH:4]=[O:3])/C1CO1.C([CH3:1])=[CH2:2]
bonds: broken C2-O3, C4-H5; formed C1-H5
barrier: 192 ± 2 kJ/mol

reactant: C=CCOC/[CH:1]=C/[CH:2]1[CH2:3][O:4]1
product: C=CCOC[CH2:1]/C=[CH:2]\[CH:3]=[O:4]
bonds: broken C2-O4, C3-H5; formed C1-H5
barrier: 231 ± 9 kJ/mol

reactant: C/C(=C/N[SH:2])[SiH3:1]
product: CC1=CN[S:2][SiH2:1]1.[H:3][H:4]
bonds: broken Si1-H3, S2-H4; formed Si1-S2, H3-H4
barrier: 200 ± 2 kJ/mol

reactant: C/C(=C/[NH:2][SH:3])[SiH3:1]
product: CC(C=[NH:2])=[SiH2:1].[SH2:3]
bonds: broken Si1-H4, N2-S3; formed S3-H4
barrier: 219 ± 9 kJ/mol

reactant: C/[C:1]([SiH3])=C/[NH:2]S
product: C[CH:1]([SiH3])/C=[N:2]/S
bonds: broken N2-H3; formed C1-H3
barrier: 233 ± 2 kJ/mol

reactant: C/C(=C/[NH:2]S)[SiH3:1]
product: CC(/C=[N:2]/S)=[SiH2:1].[H:3][H:4]
bonds: broken Si1-H3, N2-H4; formed H3-H4
barrier: 241 ± 2 kJ/mol

reactant: C[CH2:3]C([SiH3])=[NH:4].N1=N[C:2](=[O:1])P1
product: C/[CH:3]=C(/[SiH3])[NH:4][C:2]1([OH:1])N=NP1
bonds: broken C3-H5; formed O1-H5, C2-N4
barrier: 85 ± 3 kJ/mol

reactant: C=C(N)C(C)([CH2:1]N)[NH:2]C
product: C=C(N)C(C)([CH-:1]N)[NH2+:2]C
bonds: broken C1-H3; formed N2-H3
barrier: 280 ± 3 kJ/mol

reactant: C=[C:1](N)[C:2](C)(CN)[NH:3]C
product: C/[C:2](CN)=[N:3]/C.C=[CH:1]N
bonds: broken C1-C2, N3-H4; formed C1-H4
barrier: 424 ± 3 kJ/mol

reactant: C=[C:1]([NH2:2])[C:3](C)(CN)NC
product: C=[C:1]=[NH:2].CN[CH:3](C)CN
bonds: broken C1-C3, N2-H4; formed C3-H4
barrier: 472 ± 3 kJ/mol
=====
B. Banded Triceps – Green Band, Barbell Curls – 70#
275 is coming soon Ashton!
Session 1
Strength Accessory:
A. Barbell seated good mornings w/ 55#/65#/65#
Box step ups with 26# KBs/35#/35#
B. Chest supported row e/ 25# DBs/35/35
Banded tricep push down w/blue band
Barbell curl w/ 45#
C. Sled sprint EMOM
completed 5 sets w/ 130# (failed 6th set)
Session 2
Primary Strength:
A. 85/95/105/115
B. 125/135/145/150/155(f)/155/160
C. 140×8/165×6/190×4/220×2/250×2/260×2 (failed 260# on first pull…knew I had it in me so I tried again and got the double)
*Scaled DB to 45#
*subbed each rope climb for 5 L-sit towel pull-ups (50 total) *no ropes*
Nice job pulling 260 for a double!
Primary Strength
A) Worked up to 65kg (not feeling too good stabilising overhead today, actually even this felt terrible despite push jerking 110kg at comp on weekend).
B) Worked up to 90kg and maintained this
C) 100/120/140/160/180/190kg
Primary Conditioning
19:24 (Scaled to 5 legless rope climbs and heaviest DB is 50lbs).
Doing the accessory Row later.
Primary Strength Session
A: 135,155,175,185
B: 225,245,265,275,285,305miss. Not my best day overhead. A little weak in the legs.
Primary Conditioning Session
This was cut short. Only made through half the reps.
Stregth Accessory done this morning. Rowing later.
Doing jerks tomorrow cause there’s no blocks here and my other gym has them + open gym tomorrow. Deadlifts: 235 —–> 435 Did the RX sets except I could only squeeze out 1 at 435, which is about 92%. Knew it after the previous set. Metcon: 15:47. (80lbs db) Almost RX… Swapped the rope climbs for 20 strict pull-ups. Did Hand-Over-Hand pulls at lunch. Lats were a bit too smoked to haul my ass up a rope. Did the lunges RX though and forced myself to do 50ft left arm, 50ft right arm each round. Right arm was cake. Left… Read more »
Primary Strength Session
A. Pause Jerk x 1 reps
B. Split Jerk x 1 rep 205# ✅
C. Deadlift
*Set 1 – 50% x 8 reps✅
*Set 2 – 60% x 6 reps✅
*Set 3 – 70% x 4 reps✅
*Set 4 – 80% x 2 reps✅
*Set 5 – 90% x 2 reps✅
*Set 6 – 95% x 2 rep✅
Primary Conditioning Session
19:37 RX
Strength Accessory Option
Morning session:
A) worked to 225
B) Hit 300 which is 10# under my all time pr so I was happy with that today
C) 210/250/295/335/375/395
Primary conditioning: 20:17 used a 70# db because thats all we have at the gym. Those rope climbs got hard haha tried to push for sub 20 but wasn’t in the cards today but next time I’ll get it
Afternoon session:
Strength Accessory work done
Rowing conditioning – finished at 5147 total meters including the recovery pace
Good and fun day today!
Primary Strength Session :
A. Up to 185#
B. 255#
Primary Conditioning : 27:49 (70# DB bc that’s all my gym had otherwise would’ve done 80#)
All I had time for today. Receiving two scholarships tonight for college ??
Congrats on the scholarships!
thanks lindsay!! (:
Ours was tonight too!!!
you’re still in highschool too??
Yep! Almost went to UCSD to train at Invictus lol
Bit short on time today, heading down to Wollongong for regionals so just cherry picked for my weaknesses
Deadlifts upto 2x210kg for PR! Double
Off season Conditioning
19:30 rxd
Just confirming the rope climbs start sitting on floor and legless until you can get your legs on, then use legs the rest of the way?
Strength Accessories
A. Done, 50kg seated GM
2x20kg KBs front rack
B. Done
Primary Strength
A) 230
B) 265
C) 475×2
Off Season Conditioning
18:53. 5 legles rope climbs. Small interference took up a minute or two. Felt good here otherwise.
A. 325, tried 335 5 times lolll but failed each time. Very close though. Only recorded the 335 lift. Weighed myself this morning and I was at 167 on an empty stomach.
B. 225/275/315/365/405/435 (only got one)
Off-season conditioning
15:08. This seems like god awful time. A fetus can do burpee box jumps faster than me. I’d think I’d be good at them bc I’m small but they’re one of my worst and slowest movements.
May do rowing work a little later. It’s super humid and draining in Tallahassee right now I’ll take today as a good session
Are you getting skinny on us?
Lmao that’s actually a 2 pound increase
PM Session following the AM Row:
A: Pause Jerk: 130, 150, 170, 190 – all solid. The pause really helps.
B: Split Jerks: 205, 220, 230, 240, 245 (PR), 250 (PR!)
C: Deadlift: last two sets at 292, 308 – both touch and go, and solid.
D: Conditioning: 20:29Rx, was shooting for under 20:00… I also have a very dominant right arm… was finished through the rope climbs under 12:00, then slowed way down on the way back down, but the lunges were good once I stuck to my R arm.
Good day.
So freaking strong!
A.) up to 235#
B.) up to 290#
C.) finished with 3×2 at 365#, first time going with higher percentages since back injury so didn’t go crazy.
D.) 27:16 RX, wow that was slow haha. Rope climbs took me awhile. WOD full of weaknesses just tried not to die.
Session 1
A. 85-125-155-175
B. 185-190-195f-195-200-205-210-215 (pr)
Congrats on the Jerk PR!
Jerk pr #10 lbs 335
Deadlifts I stayed light cause of my tense back and rib being out and just having it put back in yesterday.
Con- 14:20 only a 55lb db
Need to get some heavier ones
Did some of the upper body accessory will go for a jog instead of run later.
Another PR!!! Loving the progress! ??
Hey me to. My crew has helped a ton. It started with just me now somedays there is 7 or 8 people that train with me. The push helps, and they are seeing progress to. There are a few of us that are wanting to come to one of your athlete camps. When are you guys coming to the twin cities area?
And I’m feeling lighter already. I’m down 4 lbs since Sunday already. And performance is good so far.
The push from a group always helps! Once we get through regionals we will decide on a plan. Where are you guys at?
Menomonie wi. About 45 min east of the twin cities. Either you come to us or I’ll have to make another fitness pilgrimage to San Diego, except this time spend a little more time training and a little less time sight seeing!
Haha most definitely!